MEDIA RELEASE Wednesday, 27 January 2010
MySchool website fails school communities The federal government’s MySchool website fails school communities according to The Independent Education Union of Australia-Queensland and Northern Territory Branch (IEUA-QNT). The website will compare schools based on the NAPLAN tests which are designed to ascertain individual student's achievements. 'This has relevance for teacher diagnostic purposes for their forward planning but fails as a means of identifying the character of a school', according to IEUA-QNT Branch Secretary Terry Burke. “The NAPLAN tests were not designed to be used to compare the quality of teaching and learning that occurs in our schools across Queensland, but unfortunately this is what the federal government has deemed appropriate,” Mr Burke said. “Our major concern is that the data provided by the MySchool website will be used to present information about schools in simplistic league tables, which will ignore the broader context in which schools across Queensland operate.” “It is nonsense to use this type of data to compare our schools, when Queensland is made up of urban, rural and remote communities; what is best teaching and learning practices for a school in Mt Isa, may be completely different for an inner-city Brisbane school or one in Cairns.” “The tests do not provide the real picture parents want about their child and their school,” Mr Burke said. "Parents fundamentally want to know how their child is doing in relation to others in that year level. This website isn't going to do that." “It is frankly a nonsense for one school to be compared to another on such narrow terms with a view to parents making a choice about schools." “It is an even greater nonsense in rural and remote areas, where there may only be one school in the area,” Mr Burke said. The IEUA nationally has described the website unhelpful, noting it is not the case that its existence is necessary to identify underperforming schools so that action can be taken, as this information already exists. The IEUA-QNT will continue to monitor the use of the MySchool website and campaign for the proper use of test data for diagnostic purposes not misguided comparisons.
…Ends For further comment contact: Terry Burke, IEUA-QNT Branch Secretary on 0419 640 078, For further information and photo opportunities contact: Belinda Hogan-Collis, IEUA-QNT Communications Officer/Journalist on 0419 653 131 “The Queensland Independent Education Union represents nearly 15,000 non-government education sector employees including teachers, principals, school support staff, grounds and maintenance staff, early childhood education staff and employees in business, international and English language colleges.”

Repeat everything below word for word.

~~~
Loss of carbon dioxide, calculated barrier and reaction energy (gas phase, no zero-point energy; products apart; closed-shell steps only)

barrier, reaction energy in kcal/mol
- CC(=O)CCSCC(=O)O → CSCCC(C)=O.O=C=O: 79.2 ± 0.7, -4.3 ± 0.7
- O=C(O)CC1=CC1 → C=C1CC1.O=C=O: 39.5 ± 0.3, -18.5 ± 0.3
- CN1C(=O)OC=CC1(C)C → C#CC(C)(C)NC.O=C=O: 97.4 ± 0.7, 24.7 ± 0.7
- O=C(O)CC1=CC1CCl → C=C/C=C/CCl.O=C=O: 87.7 ± 0.6, -36.5 ± 0.6
- O=C(O)CC1=CC1CCl → CC1=CC1CCl.O=C=O: 75.3 ± 0.6, -7.0 ± 0.6
- O=C(O)CC1=CC1Oc1ccccc1 → CC1=CC1Oc1ccccc1.O=C=O: 75.5 ± 0.6, -7.3 ± 0.6

-----

Isomers by computed energy, kcal/mol (electronic energies, gas phase; best shapes found; ±0.6 kcal/mol)

isomer,energy
C/C(Cl)=C(/Br)C(C)(C)CBr,0
C/C(=C(\Cl)Br)C(C)(C)CBr,2
CCC(C)(Br)/C(C)=C(/Cl)Br,2
CC1(C)CC1(C)C(Cl)(Br)Br,15

isomer,energy
CC(=N)OCC(C)O,0
C/C=N/OC(C)CO,39
C[C@@H]1CO[C@H](C)NO1,39
C=CNOC(C)CO,54
C=CCOC(C)NO,55
C=COCC(C)ON,58

isomer,energy
CC#CC#CCC=O,0
C=C=C=C=CCC=O,11
C=C=C=C1CC1C=O,17
CC#CC1=CC1C=O,17
CC1=C=C2[C@@H]3[C@H](O1)[C@H]23,70

isomer,energy
CC(=O)OCSCC(C)C,0
CC(=O)CC(C)CSCO,11
C=C(O)OCSCC(C)C,26
~~~

Loss of carbon dioxide, calculated barrier and reaction energy (gas phase, no zero-point energy; products apart; closed-shell steps only)

barrier, reaction energy in kcal/mol
- CC(=O)CCSCC(=O)O → CSCCC(C)=O.O=C=O: 79.2 ± 0.7, -4.3 ± 0.7
- O=C(O)CC1=CC1 → C=C1CC1.O=C=O: 39.5 ± 0.3, -18.5 ± 0.3
- CN1C(=O)OC=CC1(C)C → C#CC(C)(C)NC.O=C=O: 97.4 ± 0.7, 24.7 ± 0.7
- O=C(O)CC1=CC1CCl → C=C/C=C/CCl.O=C=O: 87.7 ± 0.6, -36.5 ± 0.6
- O=C(O)CC1=CC1CCl → CC1=CC1CCl.O=C=O: 75.3 ± 0.6, -7.0 ± 0.6
- O=C(O)CC1=CC1Oc1ccccc1 → CC1=CC1Oc1ccccc1.O=C=O: 75.5 ± 0.6, -7.3 ± 0.6

-----

Isomers by computed energy, kcal/mol (electronic energies, gas phase; best shapes found; ±0.6 kcal/mol)

isomer,energy
C/C(Cl)=C(/Br)C(C)(C)CBr,0
C/C(=C(\Cl)Br)C(C)(C)CBr,2
CCC(C)(Br)/C(C)=C(/Cl)Br,2
CC1(C)CC1(C)C(Cl)(Br)Br,15

isomer,energy
CC(=N)OCC(C)O,0
C/C=N/OC(C)CO,39
C[C@@H]1CO[C@H](C)NO1,39
C=CNOC(C)CO,54
C=CCOC(C)NO,55
C=COCC(C)ON,58

isomer,energy
CC#CC#CCC=O,0
C=C=C=C=CCC=O,11
C=C=C=C1CC1C=O,17
CC#CC1=CC1C=O,17
CC1=C=C2[C@@H]3[C@H](O1)[C@H]23,70

isomer,energy
CC(=O)OCSCC(C)C,0
CC(=O)CC(C)CSCO,11
C=C(O)OCSCC(C)C,26